Camp Awake Video - Domain Play around and find a cool one for me to give to Avis as a gift
Promotion - Little Rock - What did they gain?
Pinterest @ Haunted House
* Do not choose "New Arrivals"; "Final Markdowns"; "993's"
If your shoes go to Final Markdown after today, fine, but do not choose it out of the gate.
Change Share to anyone with link can comment....this is how I will grade and guide you through your price project
Next comes numbers from a calculation. The piece continues afterwards.
Isomers, calculated energies in kcal/mol (gas phase, no zero-point energy; best shapes found)

CC(=O)CNC#N < C=C(C)ON=C=N < C=C(C)ON1C=N1
0.0, 59.6 ± 0.5, 97.5 ± 0.5

C[BH2-]OC(=[NH2+])Cc1cccs1 < C[BH2-]OC1=[NH+][C@H]2C=CS[C@@H]2C1 < C[BH2-]OC1=[NH+]C2(C=CCS2)C1 < C[BH2-][OH+]/C(N)=C/c1cccs1 < C[BH2-]OC(=[NH2+])/C=C\C=C/C=S
0.0, 21.9 ± 0.8, 28.5 ± 0.8, 30.4 ± 0.8, 34.4 ± 0.8

C/N=C(\Cl)CCC#N < N=C1CCCN=C1Cl < C=NC(Cl)CCC#N < C=NC(Cl)(C#N)CC < C=CC(=N)/C(Cl)=N\C < C=NC1(Cl)CCC1=N < C=NC1(Cl)CC=C1N
0.0, 0.3 ± 0.6, 5.9 ± 0.6, 12.9 ± 0.6, 25.3 ± 0.6, 28.3 ± 0.6, 31.1 ± 0.6

C=C(CC)C1=NNCN1C < C=C(CC)C1=[N+](C)C[N-]N1 < C=C(CC)[C-]1N=NC[NH+]1C < C=C(CC)[C-]1NNC[N+]1=C < C=C(CC)[C-]1NNC=[N+]1C
0.0, 24.5 ± 0.7, 34.5 ± 0.7, 40.1 ± 0.7, 45.3 ± 0.7

CC/N=C/Br < C=NCCBr < BrCN1CC1
0.0, 2.6 ± 0.3, 14.9 ± 0.3

Oc1cc(Cl)ccn1 < O=c1cc(Cl)cc[nH]1 < O=C1CC(Cl)=CC=N1 < O=C1N=C[C@H]2[C@H](Cl)[C@@H]12 < O=C=C1NC=CC1Cl
0.0, 0.5 ± 0.6, 23.6 ± 0.6, 36.7 ± 0.6, 48.2 ± 0.6

-----

Computed reactions and their energies (gas phase, no zero-point energy; products apart; closed-shell steps only)

Start: C[C@@H]1N[C@H](C)[C@]2(C)CN[C@]12C
  C=N.CC1=C(C)[C@@H](C)N[C@H]1C   ΔE +0.77 ± 0.03 eV

Start: C=C(C)[Si](C)(CC)C(=C)OC
  C=C(OC)[Si@@]1(C)CCC[C@@H]1C   ΔE -0.57 ± 0.03 eV

Start: C=C[C@@]1(S)C(=O)C(=O)[C@@]1(F)Cl
  C=CC(=S)C(F)(Cl)C(=O)C=O   ΔE -0.08 ± 0.03 eV
  C=C.O=C1C(=O)C(F)(Cl)C1=S   ΔE +1.40 ± 0.09 eV
Email me your pricing project linb - Copy the link and email it to -
Link due to me by Wednesday 4th block.
HW grade - if I cannot open it because you didn't change the share, "0" credit
3.01 Material
Next comes simulation data. The page continues afterwards.
<<<
[1,3] hydrogen shift, calculated reaction energy and barrier (electronic energies, gas phase; closed-shell steps only)

(reaction energy, barrier; kcal/mol)
- CSc1cc(=O)cco1 → CSC1=C=C(O)C=CO1: 43.2 ± 0.6, 64.6 ± 0.6
- CC(=O)/N=C(\O)C(C)C → CC(=O)NC(O)=C(C)C: 8.1 ± 0.6, 68.2 ± 0.6
- CN/C=C/SSSC → C/N=C/CSSSC: -0.5 ± 0.6, 61.3 ± 0.6
- CNC(=N)C(Cl)C1CCC1 → C/N=C(/N)C(Cl)C1CCC1: 2.6 ± 0.7, 55.4 ± 0.7
- CN/N=C(/N)C(C)F → CNNC(=N)C(C)F: 0.8 ± 0.6, 47.0 ± 0.6
- C=C(N)C1(CC)CN1N → CCC1(C(C)=N)CN1N: -2.6 ± 0.7, 64.9 ± 0.7
- O=c1cc(O)cc[nH]1 → O=C1C=CNC(=O)C1: 3.9 ± 0.6, 62.4 ± 0.6
- Cc1cc[nH]c(=O)c1 → C=C1C=C([O-])[NH+]=CC1: 53.3 ± 0.6, 95.0 ± 0.6
- C/N=C1/CC(S)N(C)C1 → CNC1=CC(S)N(C)C1: 2.5 ± 0.6, 75.7 ± 0.6
- C=CCC(=O)C(C)(O)Br → C=C/C=C(\O)C(C)(O)Br: 8.4 ± 0.6, 70.9 ± 0.6
- CC(C)(C)c1cc(=O)cco1 → CC(C)(C)C1=CC(O)=C=CO1: 44.9 ± 0.4, 63.8 ± 0.4
- O=c1ccoc(B(O)O)c1 → OB(O)C1=CC(O)=C=CO1: 45.5 ± 0.7, 64.8 ± 0.7
- FC1CCC(S)=C=N1 → FC1CCC(=S)C=N1: -40.8 ± 0.6, 30.2 ± 2.1
- C/C([O-])=C/C(=O)Cc1ccco1 → CC(=O)C/C([O-])=C/c1ccco1: 4.4 ± 0.5, 64.0 ± 0.5
- O=c1cc(O)cc[nH]1 → O=C1C=C([O-])CC=[NH+]1: 33.4 ± 0.6, 72.7 ± 0.6
- CNC(C)C(=O)C(C)=S → C=C(S)C(=O)C(C)NC: 0.6 ± 0.6, 64.4 ± 0.7
- C=C=C(O)N(C)C(C)C → C=CC(=O)N(C)C(C)C: -39.2 ± 0.6, 27.1 ± 0.6
- CC/N=C(/[SiH3])C(C)=O → CCNC(=[SiH2])C(C)=O: 7.3 ± 0.6, 48.4 ± 0.6
- CNN1C(=O)[SiH2]C1F → CNN1C(O)=[SiH]C1F: 29.8 ± 0.6, 84.0 ± 0.6
- CC/N=C(/[SiH3])C(C)=O → C=C(O)/C([SiH3])=N\CC: 9.5 ± 0.6, 67.4 ± 0.6
- CC/C(N=O)=N/C(O)N=O → C/C=C(\N=O)NC(O)N=O: 1.1 ± 0.7, 69.6 ± 2.1
- COC(=O)C(C)NN=O → CO/C(O)=C(/C)NN=O: 27.7 ± 0.6, 77.0 ± 0.7
- CC(Cl)C(=O)Br → C/C(Cl)=C(\O)Br: 17.5 ± 0.4, 77.2 ± 0.4
- CC1=NCO/C1=C(/N)O → CC1=NCOC1C(=N)O: -8.0 ± 0.6, 55.7 ± 0.6

* * *

Computed reactions, easiest found (electronic energies, gas phase; reactants and products apart; closed-shell steps only; machine-learned potential)

Reactions of CC1OC=C1Cl

| product | barrier (kcal/mol) | reaction energy (kcal/mol) | kind |
|---|---|---|---|
| C/C=C(\Cl)C=O | 25 ± 1 | -28 ± 1 | ring opening |
| C/C=C(/Cl)C=O | 31 ± 1 | -24 ± 1 | ring opening |
| C#CCl.CC=O | 62 ± 1 | 21 ± 1 | retro-[2+2] cycloaddition |
| CC1=[O+][CH-]C1Cl | 66 ± 1 | 46 ± 2 | [1,2] hydrogen shift |

Reactions of CC1=C(F)C(C)(N=S)CC1

| product | barrier (kcal/mol) | reaction energy (kcal/mol) | kind |
|---|---|---|---|
| CC1=CC[C@]2(C)N(S)[C@]12F | 23 ± 2 | -4 ± 2 |  |
| C=C1CC[C@]2(C)N(S)[C@]12F | 49 ± 2 | 3 ± 2 |  |

Reactions of CO[C@H]1C[C@](C)(F)[C@@H]1Cl

| product | barrier (kcal/mol) | reaction energy (kcal/mol) | kind |
|---|---|---|---|
| C=C(F)CC(CCl)OC | 70 ± 2 | 1 ± 1 |  |

Reactions of CC(=O)C(F)(S)C#CF

| product | barrier (kcal/mol) | reaction energy (kcal/mol) | kind |
|---|---|---|---|
| C[C@]1(O)S[C@@]1(F)C#CF | 31 ± 1 | 5 ± 1 |  |
| CC1(S)OC(F)=C=C1F | 32 ± 1 | 2 ± 1 |  |
| CC(=O)C(=S)C#CF.F | 45 ± 1 | 5 ± 1 | loss of hydrogen fluoride |
| CC(=O)C1(F)S/C1=C/F | 56 ± 2 | -24 ± 1 |  |
| C=C=O.FC=C=C(F)S | 60 ± 1 | 12 ± 1 | loss of ketene |
| C.FC#CC(F)=S.[C-]#[O+] | 67 ± 1 | 15 ± 1 |  |
| CC=O.FC#CC(F)=S | 74 ± 1 | 18 ± 1 | loss of acetaldehyde |

Reactions of C[C@H](C=O)[C@@H]1ONS1

| product | barrier (kcal/mol) | reaction energy (kcal/mol) | kind |
|---|---|---|---|
| CC(C=O)C=O.N=S | 27 ± 2 | -14 ± 2 | retro-[2+2] cycloaddition |
| CC(C=O)C=S.N=O | 36 ± 2 | 13 ± 1 | retro-[2+2] cycloaddition |

Reactions of C/C=N\N1CS1.CC(=N)C1CS1

| product | barrier (kcal/mol) | reaction energy (kcal/mol) | kind |
|---|---|---|---|
>>>
a. Define the term product/service management.
b. Explain who is responsible for managing products/services.
c. Describe the benefits of product/service managing.
d. Describe the phases of product/service managing.
e. Describe factors affecting product/service managing.
f. Explain the role product/service management plays in marketing.
Slug Slime Project
Product Development Fuji
Product Development Video
Product Development Chart
Story of Stuff - 22 min
Story of Bottled Water - 8 minutes
Story of Electronics - 8 min
3.01 PSM Project - Grocery Store - Bonus Project worth 5 points (Due by Friday, Nov 10, 2017 - Issue Friday, October 27, 2017)
3.01 Vocab - Friday - 15 matching
Read and do the following assessment.
Unlimited attempts.
I will put in on Friday - 4th block (2:05pm)
When you do in class, leave up on your screen so I can verify the totals at the end of class.
If at home, screen shot and save - email if it doesn't come through
I will announce off every day who has finished
Must find time before or after school in the next week to go over your plans and I will assist you too! How cool!
Have some ideas and a few companies to draw from prior to coming to see me.
Due Nov 19. Beginning of class
2.04 - Service sponsors
Are you doing enough to service your sponsors?
Think of a date. Are you doing the bare minimum? Or are you trying to exceed their expectations? Thus ensuring that they will stay with you? Doesn’t take money per se (well, it does - and a lot) but the right application of money, focused money, can make all the difference in the world between ho hum and spectacular.
- Explain the importance of servicing sponsors.
- Identify techniques that can be used to service sponsors.
- Discuss considerations in selecting ways to service sponsors.
- Demonstrate procedures for servicing sponsors.
USPS - Sponsorship - Lance Armstrong
Governing Body
How to service sponsors
- Discuss the reasons for maintaining/building fan support.
- Identify bases of the sport/event product that can be used to maintain/build fan support.
- Describe techniques that can be used to maintain/build fan support.
- Demonstrate procedures for selecting strategies to maintain/build fan support
1000 True Fans
Show the kids
The Psychology Of Social Sports Fans: What Makes Them So Crazy (Long - but really good
Why pro sports franchises succeed. . . and fail
Assessment forthcoming